**Material**
____________
Computed reactant, transition state and product (gas phase, no zero-point energy; from a machine-learned potential, ±0.02 eV)

CN(S)C([SiH3])[SiH3] → C/N=C/[SiH3].[SiH3]S

Reactant (Å):
C 1.9 -0.2 -1.0
N 0.8 0.6 -0.4
S 0.5 1.9 -1.4
C -0.3 -0.2 -0.0
Si -1.9 0.8 0.3
Si 0.1 -1.2 1.6
H 2.2 -1.0 -0.3
H 1.6 -0.7 -2.0
H 2.7 0.4 -1.3
H -0.0 1.3 -2.5
H -0.6 -1.0 -0.8
H -1.6 2.0 1.1
H -2.6 1.1 -0.9
H -2.8 -0.1 1.1
H -0.9 -2.3 1.7
H -0.1 -0.2 2.7
H 1.4 -1.7 1.6

Transition state (Å), 2.28 eV above it:
C 1.9 -0.3 -1.3
N 1.1 0.3 -0.3
S -0.0 1.8 -1.3
C 0.0 -0.5 0.2
Si -1.7 0.8 -0.0
Si 0.1 -0.9 2.0
H 2.5 -1.0 -0.9
H 1.3 -0.8 -2.1
H 2.5 0.5 -1.8
H -0.3 1.0 -2.3
H -0.2 -1.3 -0.5
H -1.5 1.4 1.4
H -2.6 1.8 -0.7
H -2.5 -0.4 -0.1
H -1.3 -1.4 2.4
H 0.4 0.3 2.7
H 1.0 -2.0 2.3

Product (Å), at -0.53 eV:
C 2.0 -0.6 -1.3
N 1.4 -0.4 0.0
S -0.4 2.5 -1.8
C 0.7 -1.3 0.5
Si -1.7 1.5 -0.3
Si -0.1 -1.2 2.2
H 3.0 -0.5 -1.2
H 1.7 -1.5 -1.7
H 1.6 0.2 -1.9
H -1.4 2.4 -2.8
H 0.5 -2.3 -0.1
H -0.9 1.6 0.9
H -3.0 2.2 -0.2
H -1.9 0.1 -0.7
H -1.6 -1.1 2.1
H 0.4 0.0 2.9
H 0.2 -2.4 3.0

Bond lengths, start to saddle to product (Å; atoms in order): N2–S3 1.70, 2.16, 3.84; C4–Si5 1.89, 2.18, 3.80; S3–Si5 3.11, 2.32, 2.13


O=N[C@]1(O)C[C@H]1[SiH3] → OC1=NOCC1[SiH3] ([1,3] shift of a group)

Reactant (Å):
O -0.9 2.1 -1.7
N -0.6 2.2 -0.5
C 0.0 1.0 0.0
O 0.2 1.1 1.4
C 1.0 0.3 -0.8
C -0.4 -0.3 -0.5
Si -0.5 -1.8 0.7
H 0.9 1.8 1.6
H 1.1 0.7 -1.8
H 1.8 -0.1 -0.3
H -1.1 -0.3 -1.3
H -0.7 -3.0 -0.1
H 0.7 -1.9 1.5
H -1.7 -1.6 1.6

Transition state (Å), 1.31 eV above it:
O -0.5 2.4 -1.6
N -0.5 2.2 -0.4
C -0.2 1.1 0.2
O 0.0 1.1 1.6
C 1.0 -0.2 -1.2
C -0.3 -0.2 -0.5
Si -0.4 -1.7 0.7
H 0.2 2.0 1.8
H 1.0 0.1 -2.2
H 1.9 -0.2 -0.6
H -1.1 -0.2 -1.2
H -0.6 -2.9 -0.1
H 0.8 -1.8 1.5
H -1.6 -1.5 1.6

Product (Å), at -1.45 eV:
O 0.7 1.7 -1.4
N 0.3 2.1 -0.1
C -0.3 1.2 0.4
O -0.9 1.3 1.7
C 0.6 0.2 -1.4
C -0.4 -0.1 -0.4
Si -0.1 -1.7 0.6
H -0.7 2.2 2.0
H 0.4 -0.1 -2.4
H 1.6 -0.1 -1.1
H -1.4 -0.1 -0.8
H -0.1 -2.8 -0.3
H 1.2 -1.6 1.3
H -1.2 -1.9 1.6

Changing bonds at start, saddle and product (Å; atoms numbered as listed): C3–C5 1.50, 2.26, 2.26; O1–C5 2.78, 2.96, 1.44


CC1(N2OO2)CO1 → CC1([N+](=O)[O-])CO1 (ring opening)

Reactant (Å):
C 0.2 -0.2 1.5
C -0.1 0.3 0.1
N 1.0 1.1 -0.5
O 1.9 0.2 -1.1
O 1.0 1.1 -1.9
C -1.0 -0.4 -0.8
O -1.4 0.8 -0.2
H 1.1 -0.8 1.5
H -0.6 -0.7 1.9
H 0.4 0.7 2.1
H -1.5 -1.3 -0.4
H -0.9 -0.4 -1.9

Transition state (Å), 0.81 eV above it:
C 0.2 -0.2 1.5
C -0.1 0.2 0.1
N 1.0 1.0 -0.6
O 2.0 0.2 -1.0
O 0.9 1.3 -1.8
C -1.0 -0.5 -0.8
O -1.3 0.8 -0.2
H 1.1 -0.8 1.5
H -0.6 -0.7 1.9
H 0.4 0.7 2.1
H -1.6 -1.3 -0.4
H -0.9 -0.4 -1.9

Product (Å), at -3.30 eV:
C 0.3 -0.3 1.4
C -0.1 0.2 -0.0
N 1.0 0.8 -0.8
O 2.2 0.7 -0.3
O 0.7 1.5 -1.8
C -1.1 -0.5 -0.8
O -1.3 0.8 -0.2
H 1.1 -1.0 1.3
H -0.6 -0.7 1.8
H 0.6 0.6 1.9
H -1.7 -1.3 -0.4
H -1.0 -0.4 -1.9

Bond lengths, start to saddle to product (Å; atoms in order): O4–O5 1.47, 1.82, 2.17


Easiest reactions found, calculated (electronic energies, gas phase; reactants and products apart; ±3 kJ/mol)

Start: CC(C)=CC1=NCOC1
* CC1(C)C=C2COCN21, barrier 223 kJ/mol, ΔE = 142 kJ/mol  (ring closure (ring of 4))
* CC(C)=Cc1cocn1.[H][H], barrier 229 kJ/mol, ΔE = 61 kJ/mol  (loss of hydrogen)
* C=NC(C=O)C=C(C)C, barrier 258 kJ/mol, ΔE = 52 kJ/mol


Start: C#CC1C=C1.CNC(C)O
* CC(O)[NH+](C)/C=[C-]/C1C=C1, barrier 138 kJ/mol, ΔE = 115 kJ/mol  (addition)
* CNC(C)O/C=C/C1C=C1, barrier 206 kJ/mol, ΔE = -122 kJ/mol  (addition)
____________

**Request**
Copy the lines above from the one with "1.9 0.2" on.

**Reply**
O 1.9 0.2 -1.1
O 1.0 1.1 -1.9
C -1.0 -0.4 -0.8
O -1.4 0.8 -0.2
H 1.1 -0.8 1.5
H -0.6 -0.7 1.9
H 0.4 0.7 2.1
H -1.5 -1.3 -0.4
H -0.9 -0.4 -1.9

Transition state (Å), 0.81 eV above it:
C 0.2 -0.2 1.5
C -0.1 0.2 0.1
N 1.0 1.0 -0.6
O 2.0 0.2 -1.0
O 0.9 1.3 -1.8
C -1.0 -0.5 -0.8
O -1.3 0.8 -0.2
H 1.1 -0.8 1.5
H -0.6 -0.7 1.9
H 0.4 0.7 2.1
H -1.6 -1.3 -0.4
H -0.9 -0.4 -1.9

Product (Å), at -3.30 eV:
C 0.3 -0.3 1.4
C -0.1 0.2 -0.0
N 1.0 0.8 -0.8
O 2.2 0.7 -0.3
O 0.7 1.5 -1.8
C -1.1 -0.5 -0.8
O -1.3 0.8 -0.2
H 1.1 -1.0 1.3
H -0.6 -0.7 1.8
H 0.6 0.6 1.9
H -1.7 -1.3 -0.4
H -1.0 -0.4 -1.9

Bond lengths, start to saddle to product (Å; atoms in order): O4–O5 1.47, 1.82, 2.17


Easiest reactions found, calculated (electronic energies, gas phase; reactants and products apart; ±3 kJ/mol)

Start: CC(C)=CC1=NCOC1
* CC1(C)C=C2COCN21, barrier 223 kJ/mol, ΔE = 142 kJ/mol  (ring closure (ring of 4))
* CC(C)=Cc1cocn1.[H][H], barrier 229 kJ/mol, ΔE = 61 kJ/mol  (loss of hydrogen)
* C=NC(C=O)C=C(C)C, barrier 258 kJ/mol, ΔE = 52 kJ/mol


Start: C#CC1C=C1.CNC(C)O
* CC(O)[NH+](C)/C=[C-]/C1C=C1, barrier 138 kJ/mol, ΔE = 115 kJ/mol  (addition)
* CNC(C)O/C=C/C1C=C1, barrier 206 kJ/mol, ΔE = -122 kJ/mol  (addition)

In a series of posts, we are going to talk about method validation.
- Part 1: Introduction-Is it valid, invalid or non-validated?
- Part 2: What is method validation?
- Part 3: Can we use someone else’s validated method?
- Part 4: What triggers verification, re-validation or out right new validation of a method?
- Part 5: What are the essential terms in method validation?
- Part 6: What is quality assurance and quality control?
According to Dr. Ludwig Huber in his book Validation and Qualification in Analytical Laboratories
Method validation is the process used to confirm that the analytical procedure employed for a specific test is suitable for its intended use. Results from method validation can be used to judge the quality, reliability and consistency of analytical results; it is an integral part of any good analytical practice.
The United States Pharmacopeia (USP) is a non–governmental, official public standards–setting authority for prescription and over–the–counter medicines and other healthcare products manufactured or sold in the United States. The USP also sets widely recognized standards for food ingredients and dietary supplements. The USP sets standards for the quality, purity, strength, and consistency of these products–critical to the public health. The USP’s standards are recognized and used in more than 130 countries around the globe. These standards have helped to ensure public health throughout the world for close to 200 years.
The USP has published specific guidelines for method validation for compound evaluation. USP defines eight steps for validation:
- Accuracy (Bias)
- Precision
- Specificity
- Limit of detection
- Limit of quantitation
- Linearity and range
- Ruggedness
- Robustness
Put basically and simply, a validated method means that there has been some sort of rigorous method of testing of the instructions of the assay and its calibration procedure to produce data that shows and proves that the method is suitable for its intended purpose.
It might be useful to use a concrete example so we can translates the words and the concepts into the demonstrable concept. In Headspace analysis by Gas Chromatography with Flame Ionization Detector (HS-GC-FID) for EtOH, the intended purpose is to:
- correctly and uniquely identify the target analyte—ethanol—to the exclusion of everything else (that may likely be in the matrix—the blood—or in the environment of the collection, storage, transportation, sample preparation, or analysis—contamination) and therefore be specific in its qualitative measure.
- correctly and uniquely identify the quantity of the target analyte—ethanol—to the exclusion of all other possible interfering compounds, and therefore have a specific measure in terms of the quantitative measurement.
You may be thinking to yourself, ” Great. But as practicing attorneys, why should we care?“
Without a valid method, we can never achieve a validated result. If there is deviation, this will result in a non-validated result.
A good analogy is that of a foundation.

Of course, how you lay the foundation is going to affect the quality and the durability of the building it rests upon. If the foundation is poor, it doesn’t matter how perfect the framing, how perfect the roof, how perfect the blue board or drywall, and how perfect the interior supports are in the subsequent building the house, the building is in jeopardy and will eventually collapse.

Just as in laying the correct concrete foundation, there are certain correct ways of doing it such as:
- Determine how thick the slab will be. This will be determined by the use and size.
- Excavate or dig down twice the thickness of the slab. If the concrete foundation is going to be 3 inches, then you need to go down 6 inches.
- Remove any large stones or garbage from the area you excavated, then rent a compactor and compact the ground.
- Put down sand or gravel or something for drainage so water will not come up through the slab.
- Lay down a vapor barrier, especially if the concrete foundation is going to be used for interior use such as a house.
- Build a wood frame to lay a concrete foundation. Make screed rails from 2-by-4 inch boards and put them on opposite sides around the outside of the foundation. Span the screed rails with a straightedge. This slides across the rails, removing excess concrete and helping to make the concrete level.
- Pour the concrete for the foundation and allow the straightedge to slide, leveling the concrete as it goes. Once the concrete is firm enough, remove the straightedge and rails.
- Finish the concrete foundation you are laying with hand or power trowels. Remove any imperfections the straightedge has left, then let the concrete foundation sit and cure.
so there are the correct ways of performing method validation. However, there is no “one way” to design and perform validation experiments. As Dr. Huber wrote in his book, based on his experience, for example in trying to develop a liquid chromatographic method, the following sequence has proven to be useful in terms what experiments to run and in what order:
- Selectivity of standards (optimizing separation and detection of standard mixtures if selectivity is insufficient)
- Linearity, limit of quantitation, limit of detection, and range
- Repeatability (short-term precision) of retention times and peak areas
- Intermediate precision
- Selectivity with real samples
- Trueness/accuracy at different concentrations
- Ruggedness (interlaboratory studies)
According to Dr. Huber:
Once the method has been developed and validated, a validation report should be prepared that includes the following:
- Objective and scope of the method (applicability, type).
- Summary of methodology.
- Type of compounds and matrix.
- All chemicals, reagents, reference standards, QC samples with purity, grade, their source or detailed instructions on their preparation.
- Procedures for quality checks of standards and chemicals used.
- Safety precautions.
- A plan and procedure for method implementation from the method development lab to routine analysis.
- Method parameters.
- Critical parameters taken from robustness testing.
- Listing of equipment and its functional and performance requirements, e.g., cell dimensions, baseline noise and column temperature range. For complex equipment, a picture or schematic diagram may be useful.
- Detailed conditions on how the experiments were conducted, including sample preparation. The report must be detailed enough to ensure that it can be reproduced by a competent technician with comparable equipment.
- Statistical procedures and representative calculations.
- Procedures for QC in routine analyses, e.g., system suitability tests.
- Representative plots, e.g., chromatograms, spectra and calibration curves.
- Method acceptance limit performance data.
- The expected uncertainty of measurement results.
- Criteria for revalidation.
- The person(s) who developed and validated the method.
- References (if any).
- Summary and conclusions.
- Approval with names, titles, date and signature of those responsible for the review and approval of the analytical test procedure.